# Given
/*
Calculated relative energies of isomers, kcal/mol (gas phase, no zero-point energy; best shapes found; machine-learned potential)

C=CC(C)(Br)C/C(C)=N/C  0.0
CNC[C@@H]1C(C)=C[C@@]1(C)Br  10.6 ± 0.7
CN1C[C@H]2[C@](C)(Br)C[C@]21C  14.2 ± 0.7

CSCC(C)(S)C#N  0.0
CSCC(=S)C(C)=N  10.3 ± 0.6
C=C(N)C(=S)CSC  10.6 ± 0.6
CSCC1(S)CC1=N  35.7 ± 0.6

C/C=C(\C)CC=N  0.0
C=CC(C)(C)C=N  1.7 ± 0.5
C=C[C@]1(C)C[C@@H]1N  13.4 ± 0.5

CC1(C)CCNCC1  0.0
CC1NCCC1(C)C  2.5 ± 0.6
C=CC(C)(C)CCN  16.6 ± 0.6
C=CC(CN)C(C)C  17.6 ± 0.6

CC1NC/C1=C(/Cl)C(=O)F  0.0
C[C@H]1N[C@H]2OC(F)=C(Cl)[C@@H]12  9.3 ± 0.7
CC1NC=C1/C(Cl)=C(\O)F  22.6 ± 0.7
O/C(F)=C(/Cl)[C@]12CN[C@H]1C2  33.8 ± 0.7

C/C(O)=C/C=N/SN  0.0
CC(=C/SN)/C=N/O  26.5 ± 0.6
CC1=CC1N(O)SN  73.6 ± 0.6

C=C(C/C=N/C)N=C=S  0.0
CN1CC2=NC(=S)C1C2  48.0 ± 0.6
CN1C=C2CC1C(S)=N2  71.3 ± 2.1
CN1C[C@]23C[C@]12C(S)=N3  77.4 ± 0.6

C/C=C/C(Cl)=C(/N)CN  0.0
CC(/C=C/Cl)/C(N)=C/N  5.5 ± 0.6
C[C@H]1C=C(Cl)[C@@]1(N)CN  14.9 ± 0.6
C[C@H]1C[C@]2(Cl)N[C@]12CN  23.8 ± 0.6

C[C@]1(N)CC[C@@H](N)C1(O)O  0.0
CC(N)(CCO)/C(O)=C/N  20.5 ± 0.7
C[C@](N)(CCO)[C@H](O)C=N  24.5 ± 0.7

C=NC(=N)CCC  0.0
CCCC1=NCN1  8.8 ± 0.5
CCC=C1NCN1  18.6 ± 0.5


Addition: 6 computed examples (electronic energies, gas phase; relative to separate molecules; closed-shell steps only; machine-learned potential)

reaction energy in kcal/mol
O/C=C1/CCN1.[SiH3]CN1CN1 | O[CH-]C1CC[NH+]1[SiH2]CN1CN1 | +40.0 ± 2.2
C=CC(=S)CC.Cc1nccn1O | C=CC(S)(CC)On1ccnc1C | -10.8 ± 0.9
CN(F)C(=O)F.CNN/C=N/O | CNN/C=N/OC(O)(F)N(C)F | -4.8 ± 0.8
BC1COC1.Br[BH-]1C=[O+]CC1 | BC1C[O+]([B-]2(Br)CCOC2)C1 | -37.0 ± 0.8
CC/C=C\Cl.O=C1SC12CC2 | C/C=C/[C@H](Cl)[C@@]1(O)SC12CC2 | -19.7 ± 0.8
BN=C=O.CC1N=CSN1 | BNC(=O)N1SC=NC1C | -22.3 ± 0.7
*/

# Exercise
Count the lines before this that hold "N1SC".

# Solution
1

President Obama defended his deal to Iran to Thomas Friedman of The New York Times yesterday. It was a bad deal and it represented a retreat on nearly every single element of the deal.
In any case this is what Obama told Friedman:
“We are not measuring this deal by whether it is changing the regime inside of Iran,” said the president. “We’re not measuring this deal by whether we are solving every problem that can be traced back to Iran, whether we are eliminating all their nefarious activities around the globe. We are measuring this deal — and that was the original premise of this conversation, including by Prime Minister Netanyahu — Iran could not get a nuclear weapon. That was always the discussion. And what I’m going to be able to say, and I think we will be able to prove, is that this by a wide margin is the most definitive path by which Iran will not get a nuclear weapon, and we will be able to achieve that with the full cooperation of the world community and without having to engage in another war in the Middle East.”
And what about the opposition to the deal?
”I think it’s doubtful that we get a lot of current Republican elected officials supporting this deal,” he said. “I think there’s a certain party line that has to be toed, within their primaries and among many sitting members of Congress. But that’s not across the board. It’ll be interesting to see what somebody like a Rand Paul has to say about this. But I think that if I were succeeded by a Republican president — and I’ll be doing everything that I can to prevent that from happening — but if I were, that Republican president would be in a much stronger position than I was when I came into office, in terms of constraining Iran’s nuclear program.
Of course this ignores the many retreats taken by the administration, which would prompt doubts in even the most loyal partisans. The Kirk-Menendez bill which forced oversight of the bill that the president desperately sought to avoid passed both houses by overwhelming majorities. So there is plenty of skepticism on the Democratic side.
And here’s how President Obama framed it elsewhere:
“I welcome a robust debate in Congress on this issue,” Obama said. But “now is not the time for politics or posturing.”
However, Obama also promised to veto any legislation that would derail the deal. In other words he wants only debate that leads to a specific result. Then he doesn’t was a robust debate, he wants a rubber stamp session. As with Obamacare he’s stuck with only Democratic support, though opposition is bipartisan, but postures that only his way is the right way.
Later, Obama justified his deal:
The president added: “And what I’ve also tried to explain to people, including Prime Minister Netenyahu, is that in the absence of a deal, our ability to sustain these sanctions was not in the cards. Keep in mind it’s not just Iran that paid a price for sanctions. China. Japan. South Korea. India — pretty much any oil importer around the world that had previously import arrangements from Iran — found themselves in a situation where this was costing them billions of dollars to sustain these sanctions.“In some ways, the United States paid the lowest price for maintenance of sanctions, because we didn’t do business with Iran in the first place. They made a significant sacrifice. The reason they did was because my administration, our diplomats, and oftentimes me personally, were able to persuade them that the only way to resolve this nuclear problem was to make these sanctions bite. And if they saw us walking away from what technical experts believe is a legitimate mechanism to ensure that Iran does not have a nuclear weapon — if they saw that our diplomatic efforts were not sincere, or were trying to encompass not just the nuclear program, but every policy disagreement that we might have with Iran, then frankly, those sanctions would start falling apart very rapidly. And so, maybe Iran wouldn’t get $150 billion, but they’d get a big chunk of that, because we would not be able to sustain that support.”
First of all what Obama seems to be saying, he knows that the existing sanction regime when he came into office could not be maintained and this deal was the only way to maintain them. (Of course this implies that he got whatever deal he could, not the best deal.)
But a European arms control expert wrote an account of the Obama administration involvement in the nuclear talks. Here’s what he wrote:
However, it appears that some EU members were also worried about the possible drawbacks of full US engagement.79 There was a concern that a more prominent US role might reduce Europe’s leverage toprevent a military escalation. At the same time, some EU states feared that the USA might shift the goalposts for a diplomatic solution. France particularly opposed any softening of policy on Iran.80As the Obama administration was becoming privately convinced that the goal of zero enrichment as part of a final agreement with Iran was probably unrealistic, France continued to insist that Iran should not be allowed any enrichment under a future agreement.81 In June 2009 the British Minister of State for Foreign and Commonwealth Affairs, Bill Rammell, emphasized that while the UK welcomed Obama’s commitment to engage in a dialogue with the Iranians, this was ‘not an open-ended offer’. Should Iran not be ready to fulfill international conditions by the end of 2009, Rammell said, ‘we’re going to be in a much tougher position on sanctions’.82Thus, ironically, ‘as [the USA] was ready to move toward diplomacy, the enthusiasm for engagement in parts of Europe was waning’.83
A more likely explanation is that Obama signaled his interest in reaching out to Iran. Others in the international community saw his disinterest in keeping Iran as a pariah state and maintaining sanctions. In other words, it appears quite likely that the lack of interest in maintaining the the sanctions regime, was because of how others read Obama’s resolve.
Finally Obama offered this about his successor:
“He will be in a position to know that 98 percent of their nuclear material has been shipped out. He would know that the majority of the centrifuges had been removed. He would know that there is no heavy reactor there. He’d know that the international community had signed on to this. He would know everything that we’ve learned from the inspection regime. And he’d still be in possession of the entire arsenal of our armed forces, and our diplomatic and intelligence services, to deal with the possibility that Iran was cheating. … They’re not going to admit that now. And that’s entire hypothetical, because I feel good about having a Democratic successor. But I think that this builds on bipartisan ideas, bipartisan efforts. We could not have succeeded without the strong support of Congress on a bipartisan basis to impose the sanctions we did on Iran. They deserve enormous credit for that. And as we implement this I think it will prove to be not just good for us but good for the world.”
But Iran will be a lot richer. With even greater influence in the Middle East. It may not have broken out with a nuclear test yet but its nuclear program will be no more than a year away.
The sanctions regime will have been shredded, so nothing short of military force would dissuade Iran from going nuclear. Iran likely has a hidden nuclear program, the scope of which we probably still won’t know. If Iran is suspected of cheating, there will be a committee, that includes Iran, that will make a determination, no sooner than a month, meaning that the threat of “snap-back” sanctions is meaningless.
Friedman asked Obama no hard questions, though he allowed Obama to address his own criticism that the United States had not done enough to force Iran to give up its nuclear program. Of course this was an interview, a chance for Obama to spike the ball.
And Friedman was there to be Obama’s stenographer.
What would have been nice would have been for Friedman to ask Obama just one tough question. Like: if all the punishments for Iran’s illicit enrichment program are erased, how can you hope to enforce the nuclear nonproliferation regime in the future?
The interview displayed Obama in all of his arrogant self-assuredness abetted by a journalist who hoped to be a part of history rather than do his job.
[Photo: The New York Times / YouTube ]